The 8th International Material Handling Research Colloquium (IMHRC) will be held 13-17 June 2004 in Graz, Austria. The purpose of the Colloquium is to share research accomplishments and directions in the field of material handling logistics. As in the past, the Colloquium will operate on an immersion philosophy of complete participation in the Colloquium events (presentations, poster sessions, breakout sessions, tours, social events). Below you will find the call for papers and other preliminary information related to the Colloquium.
The Call for Papers:
-- calculated results --
Computed reactions and their energies (gas phase, no zero-point energy; relative to separate molecules; products apart, ions in contact; closed-shell steps only; from a machine-learned potential)

CC1(N)CC[NH:3][P:2]1[CH3:1] → CC(N)(CC[NH2:3])[P:2]=[CH2:1] (rearrangement): broken C1–H4, P2–N3; formed N3–H4; ΔE = +30.6 ± 0.6 kcal/mol

CP1NC[CH2:1][C:2]1(C)[NH2:3] → CP1NC[CH:1]=[C:2]1C.[NH3:3] (loss of ammonia): broken C1–H4, C2–N3; formed N3–H4; ΔE = +12.6 ± 0.6 kcal/mol

CP1NCC[C:1]1([CH3:2])[NH2:3] → CP1NCC[C:1]1=[CH2:2].[NH3:3] (loss of ammonia): broken C1–N3, C2–H4; formed N3–H4; ΔE = +17.3 ± 0.6 kcal/mol

CP1C(C)(N)[CH2:3][CH2:2][NH:1]1 → CP(C(C)(N)[CH:3]=[CH2:2])[NH2:1] (rearrangement): broken N1–C2, C3–H4; formed N1–H4; ΔE = +10.1 ± 0.6 kcal/mol

C[P:1]1NCC[C:2]1(C)[NH2:3] → C[P:1]1([NH2:3])=[C:2](C)CCN1 ([1,2] shift of a group): broken C2–N3; formed P1–N3; ΔE = +15.0 ± 0.6 kcal/mol

CP1NC[CH2:1][C:2]1(C)[NH2:3] → CP(NC[CH3:1])[C:2](C)=[NH:3] (rearrangement): broken C1–C2, N3–H4; formed C1–H4; ΔE = +10.8 ± 0.6 kcal/mol

Nc1ccc(C/C([O-])=[CH:2]\C(=O)[CH3:1])cc1 → Nc1ccc(CC(=O)[CH2:2]C([O-])=[CH2:1])cc1 ([1,3] hydrogen shift): broken C1–H3; formed C2–H3; ΔE = +19.0 ± 1.0 kcal/mol

C=C(CF)[N:1]=[NH:2].NC1CC([OH:4])=[CH:3]1 → C=C(CF)[NH:1][NH:2][C@@H:3]1C(=[O:4])C[C@H]1N (addition): broken O4–H5; formed N1–H5, N2–C3; ΔE = -28.7 ± 0.8 kcal/mol

CN(SO)/C(P)=N/[P:1]([OH:2])[Br:3] → CN(SO)/C(P)=N/[P:1]=[O:2].[BrH:3] (loss of hydrogen bromide): broken P1–Br3, O2–H4; formed Br3–H4; ΔE = +30.3 ± 0.7 kcal/mol

CN(SO)/C(=N/[P:2](O)[Br:3])[PH2:1] → CN(SO)C(/N=[P:2]/O)=[PH:1].[BrH:3] (loss of hydrogen bromide): broken P1–H4, P2–Br3; formed Br3–H4; ΔE = +39.3 ± 0.7 kcal/mol

C[N:1](/C(P)=N/P(O)Br)[S:2]O → C/[N:1]=C(/P)N=P(=[OH+])Br.O[S-:2] (dissociation): broken N1–S2; ΔE = +58.4 ± 2.1 kcal/mol

-----

Lowest calculated barriers found (electronic energies, gas phase)

NOC(=O)C1(NO)NS1
- NOC(=O)/C(NO)=[NH+]/[S-]: ΔE = -8.1 ± 0.6 kcal/mol; barrier 27.2 ± 0.6 kcal/mol
- NO[C@]1(O)ON[C@@]12NS2: ΔE = 22.4 ± 0.6 kcal/mol; barrier 58.1 ± 0.6 kcal/mol
- N=C(NO)SC(=O)ON: ΔE = -22.7 ± 0.6 kcal/mol; barrier 59.1 ± 2.1 kcal/mol
- NOC(=O)/C(=N\O)SN: ΔE = -13.5 ± 0.6 kcal/mol; barrier 62.1 ± 0.6 kcal/mol
Back to the text.
Papers for the Colloquium are requested from researchers performing research and development work in material handling and logistics or closely related fields of study. Research and development topics eligible for inclusion are those that address issues related to the planning, design, selection and/or operation of plant facilities (including warehousing and manufacturing), equipment and distribution/production systems in connection with the movement, storage, control and protection of material flowing through the supply chain as part of the production and distribution process.
Papers are encouraged from both university-based researchers and industry researchers (both the supplier and end-user communities). The deadline for submitting an email/letter of intent plus an extended abstract of current or recently completed work is due no later than 15 November 2003. E-mail submission of extended abstracts to Mike Ogle at MHIA is encouraged ([email protected]).
Those receiving this Call are encouraged to share it with co-workers or colleagues who are pursuing material handling related research topics.
Review and Selection:
~~~
Addition: 10 computed examples (electronic energies, gas phase; relative to separate molecules; closed-shell steps only; ±0.8 kcal/mol)

(reaction energy; kcal/mol)
C=C(N)C(S)Cl.O=C=CC(O)F → N=C(C/C(O)=C\[C@@H](O)F)[C@H](S)Cl: -20
C[C@H]1N[C@@H](N)N1.O=C(F)/C=C\F → CC1NC(N)[NH+]1C(F)/C=C(/[O-])F: 3
O=C=C=C=CCl.OC1=C(O)ON1 → O=C=C=C(CCl)C1(O)ONC1=O: -63
C=C/C(Br)=N/O.C=C1CC=CP1 → C=C1C[C@@H]([C@@H](C)/C(Br)=N/O)C=P1: -29
C#CC(=O)CF.C=CCC(=S)S → C=C/C=C(\S)S/C=C/C(=O)CF: -41
C#CSC(C)F.O=C(O)O → CC(F)S/C=C/OC(=O)O: -28
C/C(C=O)=C\N.C/N=N\C#CCl → C=NN(C#CCl)C(O)/C(C)=C/N: -15
CC(O)/C=C\O.FC1C=CN1 → C[C@@H](/C=C\O)O[C@H]1C[C@@H](F)N1: -29
C/C=C(/O)P.CC(=O)/C=N\N → C[C@H](/C=N\N)O[C@H](C)C(O)=P: -3
C=C(F)CNN.C=CCCl → C=C(F)CNNCCCCl: -19
~~~
The article goes on here.
Participation in the colloquium is by invitation only and is based on a competitive review process of the extended abstracts. The criteria for paper selection include evidence of original work, new knowledge or design problem solutions based on actual industrial need, and/or the potential for the transfer of new knowledge to actual industrial practice. Survey papers or software packages encompassing known analytical procedures will not be considered.
Following review of the extended abstracts, formal invitations will be sent to potential participants in early January.
Conduct of the Colloquium:
The Colloquium program will include a mix of invited presentations, facilitated discussions, poster sessions, warehouse/plant tours and many local social events. There is no specific theme to the 2004 Colloquium, but one may develop dependent on the subject matter represented by the accepted papers and the research and development interests of the invited participants. As background and preparatory reading, every invited participant will be sent a complimentary set of materials collected by the planning committee.
The underlying objectives of the Colloquium are to share research accomplishments and directions, and to foster dialog concerning collaborative, practical research between suppliers, industrial end-users of technology, and university research teams.
Publication of Proceedings:
[a data listing, not part of this text]
+++
Calculated start, saddle point and product (gas phase, no zero-point energy; machine-learned potential, ±1.3 kcal/mol)

O=CC12[CH-][S+]1O2 → O=CC(=O)C=S

Reactant (Å):
O 1.2 -1.6 -1.3
C 0.6 -0.6 -1.1
C -0.0 -0.2 0.1
C -0.7 0.9 0.6
S -0.9 0.1 2.1
O 0.0 -1.0 1.2
H 0.5 0.2 -1.9
H -1.0 1.8 0.2

Transition state (Å), 28 kcal/mol above it:
O 1.5 -1.4 -1.3
C 0.7 -0.5 -1.1
C -0.1 -0.3 0.1
C -0.7 0.8 0.6
S -0.9 0.4 2.2
O -0.2 -1.3 1.0
H 0.5 0.3 -1.8
H -1.1 1.7 0.1

Product (Å), at -12 kcal/mol:
O 1.2 -1.3 -1.7
C 0.6 -0.4 -1.1
C -0.0 -0.6 0.2
C -0.7 0.7 0.8
S -1.1 0.8 2.3
O 0.0 -1.6 0.8
H 0.5 0.6 -1.6
H -0.8 1.5 0.1

Changing bonds at start, saddle and product (Å; atoms numbered as listed): C3–S5 2.20, 2.37, 2.74; S5–O6 1.70, 2.18, 3.09
+++
The final version of all contributed papers (due 15 April 2004) must be submitted in electronic PDF format according to specific paper preparation guidelines that will be provided. A pre-print of all papers will be prepared and distributed via CD-ROM in advance of the Colloquium. Following the Colloquium, the contributed papers will be published in a hardbound book.
Conditions and Costs for Participating:
By accepting an invitation to attend, participants are agreeing to submit a final paper by 15 April 2004 and attend the full duration of the Colloquium.
On-site costs will be paid by the sponsors (cost of housing based on shared double occupancy, organized meal functions and social gatherings) for all invited academic researchers registered as the primary presenter of a research paper. There will be additional costs for anyone requiring a single room or sharing the room with someone who is not a primary presenter of a research paper. Travel costs will be borne by the attendees. Some travel assistance may be available for primary paper presenters from North America through the Material Handling Institute (contact Mike Ogle, [email protected]).
General inquiries about IMHRC 2004 should be directed to [email protected] or to the Material Handling Institute at (704) 676-1190. Additional information is available at the 2004 IMHRC web site at: